Breathe Easier: Fiber May Ward off Asthma

If you have asthma or know someone around you with this condition, you probably have an idea that it is not fully curable. Usually, the use of an inhaler and different medications is advised to the people who have asthma as an attempt to relieve their symptoms. However, besides medication and taking precautionary measures to avoid contracting the environmental triggers of asthma, a high-fiber diet is also found beneficial. This article talks about managing asthma by focusing on fiber intake.

Understanding Asthma

Asthma is one of the lung-related diseases that are mostly long-lasting. It manifests in hindering various everyday activities of the people by posing difficulty in breathing. In some people, asthma can make climbing stairs a tough task, while in others, it can present itself in seasonal allergies triggered by various stimuli in the environment.

Asthma does not target any specific age group. It can also begin in childhood and continue through adulthood. According to News in Health, in America, approximately about 25 million people are suffering from this lung disease. As it is a lifelong condition, it is advised by medical professionals that people need to manage their asthma along with taking the prescribed medications.

Cartridge, blue medicine inhaler, inhalation chamber and silicone mask on white glass table in a room. Front view. Horizontal composition

How to Manage Asthma?

Understanding what causes asthma and how it affects our airways and lungs is the key to learning to manage it. Managing asthma means how to live with this condition, knowing that there is no medicine to cure it completely.

Asthma usually manifests in wheezing, chest tightness, coughing, and shortness of breath. Experts say that the root cause of all the asthma symptoms lies in the narrow airways. The tubes that help oxygen to and fro our lungs constrict due to inflammation.

[a table of results, not part of this page]
Computed reactant, transition state and product (gas phase, electronic energies; machine-learned potential, ±0.6 kcal/mol)

CNOC(=O)OC#N → C=N.N#COC(=O)O

Start (Å)
C -1.838 0.598 0.581
N -0.611 1.379 0.463
O 0.129 0.834 -0.659
C 0.907 -0.178 -0.318
O 1.108 -0.654 0.752
O 1.505 -0.594 -1.496
C 2.329 -1.598 -1.364
N 3.069 -2.488 -1.332
H -2.447 0.769 -0.301
H -2.363 0.985 1.451
H -1.658 -0.470 0.713
H -0.019 1.168 1.264

Saddle point (Å), 37.3 kcal/mol above the start
C -1.742 0.777 0.375
N -1.621 0.514 -0.961
O -0.146 -0.697 -1.288
C 0.690 -0.617 -0.367
O 0.508 -0.480 0.847
O 2.012 -0.669 -0.845
C 2.942 -0.647 0.068
N 3.820 -0.633 0.822
H -2.540 0.271 0.916
H -1.586 1.827 0.607
H -0.753 0.259 0.825
H -2.169 -0.299 -1.232

Product (Å), -34.6 kcal/mol from the start
C -2.528 0.991 0.972
N -1.751 0.295 0.247
O 0.193 -1.343 -1.650
C 1.007 -0.852 -0.934
O 0.863 -0.058 0.087
O 2.359 -1.135 -1.174
C 3.247 -0.601 -0.388
N 4.104 -0.170 0.262
H -3.606 1.008 0.842
H -2.101 1.600 1.761
H -0.130 0.113 0.205
H -2.242 -0.240 -0.466

Bond lengths, start to saddle to product (Å; atoms in order): C1-H11 1.09, 1.20, 2.67; N2-O3 1.45, 1.94, 3.17; O5-H11 2.77, 1.46, 1.01

This inflammation is a direct result of people with asthma contracting certain triggers in their environment, which are the cause of their symptoms. For instance, various asthmatic people are triggered by pollen, dust, animal fur, mold, or cigarette smoke.

Therefore, managing asthma implies that people susceptible to environmental triggers avoid them as much as they can. They are advised to restrict going outdoors if they are allergic to pollen. Some are advised to manage their condition by wearing a mask so that they can help ward off the pollutants triggering their asthma.

Can Fiber Help Ward Off Asthma?

Our bodily systems are all interconnected: what we eat fuels our cells and provides structure to our body. Besides energy production, food breakdown, or the process of metabolism in our body also significantly affects our respiratory system. This connection was significant enough for the professionals to start investigating how the management of our daily diet can help relieve the symptoms of asthma.

Discoveries show that there are certain food components in our diet that use up more oxygen and produce carbon dioxide as a byproduct. This condition is very harmful to people with asthma. According to a nurse practitioner at the American Lung Association, food rich in carbohydrates are claimed to aggravate asthma as they produce a large amount of carbon dioxide.

3D Illustration Concept of Human Respiratory System Lungs Anatomy

How Does Fiber Help?

Dietary fiber present in various fruits and vegetables is digested by the good gut bacteria in our intestines. This fiber is deemed very beneficial for relieving some of the pressure off of our overworking immune system. Pectin – a dietary fiber found in apples, onions, and citrus fruits – is digested by good gut bacteria and fermented into numerous fatty acids. These fatty acids are found to interact with our immune system and have a positive impact on decreasing inflammation in our body.

This positive and beneficial impact of dietary fiber is not limited to the digestive tract only. It is found that consuming a fiber-rich diet helps relieve inflammation in the whole body. Observational evidence showed that the cases of asthma shot up in the western countries during the 1960s – which is also the era when consumption of fiber was reduced in these regions.

There are many other reasons why one should consume fiber. Follow here – Top Reasons for You to Fall in Love with Fiber.

Most Influential Scientific Evidence

One of the most influential scientific pieces of evidence with regards to the link between consumption of fiber and warding off asthma is the animal research carried out by Benjamin Marsland – an immunologist. Marsland and colleagues gathered mice as research subjects. They kept the control group of mice on a low-fiber diet for about two weeks, while mice in the experimental group were given a fiber-rich diet for the same amount of time.

After two weeks, both the groups of mice were exposed to an allergen derived from dust mites, which is a significant asthma trigger in humans as well. The control group mice fed with a low-fiber diet showed more inflammation than the ones who consumed a diet packed with fiber. The mice with a low-fiber diet also showed significantly exaggerated asthma symptoms as compared to the ones fed with a low-fiber diet.

The same research also found that dietary fiber also helped decrease the levels of immune cells called eosinophils – which are usually elevated during asthma. Also, a high-fiber diet helped reduce the constriction of airways in mice. Most importantly, this research revealed that due to high fiber intake, there was a difference in the activity of the dendritic cells – the fundamental immune cells.

Usually, asthma symptoms trigger an increase in the activity of the dendritic cells, which results in the overworking of the immune system. The high-fiber diet helped tone down the turning on of these cells, which ultimately led to a balanced immune response.

(a table of results from elsewhere)
+++
Calculated reaction energies (gas phase, electronic energies; products apart; closed-shell steps only)

# CC#CC(C)(Cl)NC#CCl

| product | reaction energy (kJ/mol) | kind |
|---|---|---|
| CC#C/C(C)=N\C#CCl.Cl | 28 ± 3 | loss of hydrogen chloride |

---

# C[C@]1(O)N=C[C@@H]1CN

| product | reaction energy (kJ/mol) | kind |
|---|---|---|
| C/C(O)=N\C=C\CN | -71 ± 2 | ring opening |
| CC(=O)C(C=N)CN | -79 ± 2 |  |
| C#N.C/C(O)=C\CN | 11 ± 2 | retro-[2+2] cycloaddition |

---

# C[C@H]1C(=O)[C@H]2C[C@@H]1O2

| product | reaction energy (kJ/mol) | kind |
|---|---|---|
| C=CC(C)C(=O)C=O | -36 ± 1 |  |
| CC1=CCC(O)C1=O | -123 ± 1 |  |
| C[C@H]1C(=C=O)C[C@@H]1O | 20 ± 1 |  |
| CC1=C(O)[C@H]2C[C@@H]1O2 | 99 ± 1 | [1,3] hydrogen shift |

---

# CCC(=N)C(C)(C)C(=O)C#N

| product | reaction energy (kJ/mol) | kind |
|---|---|---|
| CC(C)=C(O)C#N.CC=C=N | 147 ± 3 |  |
| CCC1=NC(=N)C(=O)C1(C)C | -42 ± 3 |  |
| C=C(C)C(=N)CC.N=C=C=O | 270 ± 3 |  |
| C/C=C1\NC(=N)C(=O)C1(C)C | -37 ± 3 |  |
| C=C(C)C(=N)CC.N#CC=O | 120 ± 3 |  |
| CC1C(=N)C(=O)C(C)(C)C1=N | -35 ± 3 |  |

---

# CC1=C2OCN2OC1

| product | reaction energy (kJ/mol) | kind |
|---|---|---|
| C=C(C)C1=[N+]([O-])CO1 | -51 ± 2 | ring opening |
| C=NOCC(C)=C=O | -121 ± 2 |  |

---

# C[C@H]1CC(N=S)=C2C[C@@H]21

| product | reaction energy (kJ/mol) | kind |
|---|---|---|
| CC1C=C2CSN=C2C1 | -320 ± 9 | [1,5] shift of a group |
| C=C1C=C(C)C/C1=N\S | -271 ± 9 |  |
| CC1C/C(=N\S)C2=C1C2 | -5 ± 9 | [1,5] hydrogen shift |

-----

Substituent effects on [R]C(O)CC(C)=O ([1,3] hydrogen shift), computed (gas phase, electronic energies; closed-shell steps only; lowest routes found; machine-learned potential, ±2 kJ/mol)

R = cyanomethyl: CC(=O)CC(O)CC#N → C=C(O)CC(O)CC#N

| R | barrier relative to R = H (kJ/mol) | reaction energy (kJ/mol) |
|---|---|---|
| hydroxymethyl | 19 | 65 |
| acetyl | 6 | 54 |
| methoxy | 9 | 54 |
| difluoromethyl | 15 | 53 |
| methyl | 0 | 51 |
| trifluoromethoxy | -4 | 44 |
| dimethylamino | 7 | 55 |
| silyl | 17 | 54 |
| cyanomethyl | 17 | 60 |
| H | 0 | 51 |
| chloro | 3 | 52 |
| trimethylsilyl | 0 | 53 |
| fluoromethyl | 1 | 42 |
| ethyl | 13 | 51 |
| methoxycarbonyl | 8 | 37 |
| carbamoyl | 26 | 53 |
| dihydroxyboryl | 24 | 50 |
| methylthio | 8 | 48 |
| carboxy | 16 | 49 |
| bromo | 23 | 59 |
| hydroxy | 1 | 54 |
| cyano | 15 | 49 |
| isopropyl | 0 | 51 |
| formyl | 3 | 50 |
| fluoro | 2 | 49 |
| chloromethyl | 7 | 55 |
(R = H: 288 kJ/mol)
+++

Special Precautions For the Asthmatic People

Other than diet, there are a few other aspects as well which should be properly taken care of. This will be quite helpful for asthmatic people.

Asthma vector infographic. Asthma symptoms. Infographic elements.

Avoiding Dust and Smoke

While most people are aware of the fact that asthmatic people should not get into dusty and smoky areas, sometimes, people do not follow this precaution in a precise manner. For example, asthmatic attacks can also be triggered due to fragrances as well. It can even be caused inside malls, even if they are well ventilated. This is because the malls are closed and the amount of carbon dioxide being exhaled by humans is high. The ventilation may sometimes not be enough. Therefore, people with asthma are recommended to not spend excessive time in closed spaces. 

The element of smoke is higher in the case of bars and clubs. You should try to take your inhaler with you in case you are going to the club. Sometimes, the smoke could be coming indirectly as well such as from the fireworks nearby, factory smoke, candles, and other such aspects which are not usually noticeable. The reason why we insist on taking care of the indirect aspects as well is that asthma attacks can be triggered among different patients for different reasons. Therefore, something that is not easily noticeable could also be the reason why someone suffers from it. 

Keep the Medication with You Always

You might hear someone saying “It’s all good, man. I have just taken my medicines so I’m good to go out without them as well”. Although when you have recently had your medicines, the chances of an asthmatic attack are low but not completely diminished. Sometimes, a lot of people have an asthmatic attack due to unknown reasons. 

You might be at a place that has no smoke, dust, or other types of triggers but any unforeseen events can happen. Therefore, keeping the medication with you at all times is essentially important. Never hesitate to take your medicines in front of others as well.  

Stay Warm During Winters

Winters are usually not that pollutant. This means that dust and smoke are rarely seen in the winter season. As a result of this, one has fewer chances of getting an asthmatic attack in winters. Nonetheless, there are other important factors to consider as well which may become the reason why one gets an asthmatic attack. 

During winters, people face several types of problems such as blocked nose, chest congestion, flu, fever, and excessive cough as well. Such medical issues should be resolved at the earliest as they could lead to an asthmatic attack. Wear warm clothes always so that your body retains the heat. In order to humidify the air you’re breathing, use a scarf to cover your mouth and the nose. This is essential in areas where there is extreme cold and areas that have snowfall during winters. It is also advised to not exercise outdoors during the winter season. 

Also, Read – Fiber Food Additive to Fight Appetite

Asthma infographic elements. Detail about of asthma symptoms and causes have man uses an inhaler because against the asthma attack. Health care concept vector illustration.

/*
Calculated reactions, lowest barriers found (electronic energies, gas phase; relative to separate molecules; machine-learned potential, ±0.8 kcal/mol)

C/C=C(/[C@@H](C)CCl)[C@@H](Cl)N=O
1. C[C@@H](CCl)/C(=C\Cl)[C@@H](C)N=O; Ea = 22.3 kcal/mol, reaction energy -1.1 kcal/mol  ([1,3] shift of a group)
2. C/C=C1\C(Cl)[NH+]([O-])C1(C)CCl; Ea = 42.4 kcal/mol, reaction energy 12.8 kcal/mol
3. C/C=C(\C(Cl)=[NH+]/[O-])C(C)CCl; Ea = 51.0 kcal/mol, reaction energy -6.7 kcal/mol  ([1,2] hydrogen shift)
4. C/C=C(\C(Cl)=N/O)C(C)CCl; Ea = 62.7 kcal/mol, reaction energy -18.2 kcal/mol  ([1,3] hydrogen shift)
5. C/C=C(/C[C@@H](C)Cl)[C@@H](Cl)N=O; Ea = 70.2 kcal/mol, reaction energy -1.3 kcal/mol

* * *

NC(=O)/N=C\F.NC1=CNS1
1. NC1=CN(C(F)/N=C(/N)O)S1; Ea = 3.4 kcal/mol, reaction energy -14.7 kcal/mol  (addition)
2. N=C1SN[C@@H]1[C@@](N)(O)/N=C\F; Ea = 25.6 kcal/mol, reaction energy -6.9 kcal/mol  (addition)

-----

Hydrogen shift, calculated barrier and reaction energy (gas phase, no zero-point energy; closed-shell steps only)

barrier, reaction energy in kcal/mol
FC1=C(Br)SCCCN1 | FC1=C(Br)[SH+]CCC[N-]1 | 52.9 ± 0.6 | 42.3 ± 0.7
O=C1CCSC1/N=C(/F)Cl | [O-]C1=CC[SH+]C1/N=C(/F)Cl | 64.7 ± 0.7 | 57.3 ± 0.7
C/N=C1\NC[C@@H](PC)[C@@H]1C | C/N=C1\[NH2+]C[C-](PC)C1C | 84.8 ± 0.7 | 78.9 ± 0.7
O=C(CCO)Cc1ccc(Cl)cc1 | O=C(/C=C1/C=CC(Cl)=CC1)CCO | 94.1 ± 0.9 | 27.7 ± 0.9
Nc1ccc(CC(=O)CCO)cc1 | N=C1C=CC(CC(=O)CCO)=CC1 | 84.5 ± 0.9 | 31.0 ± 0.9
CSCC(=O)CC(O)c1ccc(N)cc1 | CSCC(=O)CC(O)C1=CCC(=N)C=C1 | 85.5 ± 1.1 | 30.3 ± 1.1
CC1(F)OCCC1=S | CC1(F)[OH+]CC=C1[S-] | 71.8 ± 0.6 | 55.4 ± 0.6
FC1=C(Br)SCCCN1 | FC1=[NH+][CH-]CCSC1Br | 55.2 ± 0.6 | 30.7 ± 0.6
P[C@@]12CN[C@@H]1C2 | P[C@]12[CH-][C@H]1[NH2+]C2 | 68.6 ± 0.4 | 58.0 ± 0.4
CCN(CC)C1CBO1 | CC[N+](CC)=C1C[BH2-]O1 | 53.2 ± 0.6 | 3.8 ± 0.6
O[C@]12CN[C@H](C1)C2 | O[C@@]12[CH-][C@@H](C1)[NH2+]C2 | 73.8 ± 0.5 | 67.7 ± 0.5
COC(=O)C1COCCN1 | COC(=O)C1CO[CH-]C[NH2+]1 | 83.7 ± 0.7 | 70.5 ± 0.7

-----

Computed reactions and their energies (gas phase, no zero-point energy; relative to separate molecules; ±0.8 kcal/mol)

C(=[O:3])[CH:4]1COC1.ClCN1[CH:1]=[CH:2]1 → ClCN1[CH2:1][CH:2]1[O:3]C=[C:4]1COC1 (addition): broken C4–H5; formed C1–H5, C2–O3; energy change -46 kcal/mol
*/

Final Words

In addition to numerous benefits for a healthy heart, digestive system, and well-regulated bowel system, dietary fiber is also found to be relieving asthma. Acting upon the root cause of asthma, that is inflammation, fiber intake helps dampen the over-exhausted immune system, which then helps with the symptoms. This information is critical for people with asthma, as it is a life-long lung disease that can only be managed but not completely cured.

Moreover, the consumption of fats enhances the symptoms of asthma as fats and carbohydrates produce carbon dioxide when metabolized. Therefore, it is important to reduce the frequency of consuming junk foods as they are laden with fats and carbs. These foods will only aggravate the symptoms and increase discomfort.